Tuesday, July 29, 2008

The piece is interrupted here by calculated results:
____________
Retro-[2+2] cycloaddition, calculated reaction energy and barrier (electronic energies, gas phase; products apart; closed-shell steps only; machine-learned potential)

(reaction energy, barrier; kcal/mol)
SCOC1CCO1 | C=C.O=COCS | -6 ± 1 | 55 ± 1
CN[C@@H]1[C@@H](C)O[C@@]1(N)OS | C/C=C/NC.NC(=O)OS | -9 ± 1 | 56 ± 1
SCOC1CCO1 | C=COCS.C=O | 17 ± 1 | 56 ± 1
COC(OC)C1(C)CCO1 | C=C.COC(OC)C(C)=O | 8 ± 1 | 64 ± 1
CCC(=C=C1CCS1)SC | C=C.CCC(=C=C=S)SC | 20 ± 1 | 64 ± 2
C=C[C@@]1(C)OC[C@H]1[C@H](C)F | C=CC(C)=O.C=CC(C)F | 4 ± 1 | 67 ± 1
____________
The piece goes on here.

Faith and Family: From Fat to Fit

This article from Faith and Family Magazine's latest edition gave me some things to think about.

The author had success losing 80 pounds, and while I'm happy for her, I'm also a bit jealous and befuddled. I don't need to lose that much weight, but I'd love to apply some of the author's tips to my own situation. She suggested replacing soda with water, revealing that she consumed a GALLON a day of regular pop! I haven't had a regular, sugar-laden soda in at least 15 years! How can I cut out what I don't eat or drink?

She offers sensible advice about eating lots of veggies and dipping the tines of that fork in the dressing instead of coating the leaves with it. Done. Am I thin yet?

OK, I'm starting to sound a little snarky. The truth is that some of us can do everything "right" and have trouble losing weight. Today I'm at that place where I desperately want two things that seem to exclude one another: I want to be thinner than I am right now, and I want to love myself just as I am. How to get there? Not sure, but that's one of the reasons for this blog, right?

I think the author's best advice is to seek balance. Check it out and tell me what you think.


Soul Pockets said...

I really want to be happy with myself. But I also want to be thinner. Not skinny, semi fit would be good. I so desperately want to be balanced. :)

Sara said...

I'm with you, Cathy. It stinks to be 43 and still trying to lose the weight from 6 kids. I'm still at the postpartum weight from my last (6 yo) (although I did lose 10 and regain it years later).

I think I eat very healthfully, but there may be an issue with quantity. Lately, I've read The No-S Diet (nosdiet.com) and if I could just get to where I don't eat snacks, something might happen. That's the hardest for me---the boredom or emotional eating.

As for health---I'm only (only!) 35 lbs. overweight, and my bloodwork is all excellent, but I don't love myself as much as I should this way.

Jamie Jo said...

Hi! I love your blog and your idea for this! I will read your other blog as soon as I get a chance, this one peaked my interest first, though...is that bad, first the diet blog then the faith blog? I'm writing to Cathy, thank you for stopping by my blog today, nice to "meet" you!!

I am in the same struggle as you. It seems with each baby the weight got harder and harder to lose. I have been at this weight for over a year now. I just started exercising, Just finished day 6!! I feel great! But my order of my day needs to be fixed, as some of the days I had my workout clothes on from the get go but did not even exercise until noon, shower then we ate lunch at 1:30!! So many things to work on at once!

I started by giving up my morning International Food French Vanilla coffee, my breakfast of choice, last week. Now I force myself to eat a good breakfast. (cereal w/milk or toast) Then I gave up my afternoon Diet Cokes (one or two) I figure that much caffinne just cannot be good, right?

Pasted in at this point: a table of results
Lowest calculated barriers found (gas phase, electronic energies; products apart)

Reactant: C=CN=C=NC(C)[SiH3]
Product: C=CNC#N.C=C[SiH3]
Barrier: 45.7 ± 0.6 kcal/mol
Reaction energy: 13.6 ± 0.6 kcal/mol

Reactant: C=CN=C=NC(C)[SiH3]
Product: C=CNC#N.CC=[SiH2]
Barrier: 59.9 ± 0.6 kcal/mol
Reaction energy: 31.5 ± 0.6 kcal/mol

Reactant: C=CN=C=NC(C)[SiH3]
Product: C/C([SiH3])=N\C1=NC1C
Barrier: 61.2 ± 0.6 kcal/mol
Reaction energy: 19.6 ± 0.6 kcal/mol

Reactant: C=CN=C=NC(C)[SiH3]
Product: CC([SiH3])C1=NCC=N1
Barrier: 61.7 ± 2.1 kcal/mol
Reaction energy: -25.9 ± 0.6 kcal/mol

Reactant: C=CN=C=NC(C)[SiH3]
Product: C#C.CC([SiH3])NC#N
Barrier: 64.6 ± 0.6 kcal/mol
Reaction energy: 32.0 ± 0.6 kcal/mol

Reactant: C=CN=C=NC(C)[SiH3]
Product: C=CN=C=N.C=C[SiH3]
Barrier: 67.9 ± 0.6 kcal/mol
Reaction energy: 17.6 ± 0.6 kcal/mol


Computed activation energies (gas phase, electronic energies; relative to separate molecules; closed-shell steps only; from a machine-learned potential)

COC(=[S:1])[NH:2]C(O)ON>>CO/C([SH:1])=[N:2]\C(O)ON
broken N2–H3; formed S1–H3
Ea = 176 ± 3 kJ/mol

COC(=S)[NH:1][CH:2](ON)[OH:3]>>COC(=S)/[N:1]=[CH:2]/ON.[OH2:3]
broken N1–H4, C2–O3; formed O3–H4
Ea = 209 ± 3 kJ/mol

NOC(O)NC([O:2][CH3:1])=[S:3]>>NOC(O)NC(=[O:2])[S:3][CH3:1]
broken C1–O2; formed C1–S3
Ea = 219 ± 3 kJ/mol

COC(=S)[NH:1][CH:2](O)[O:3]N>>COC(=S)/[N:1]=[CH:2]\O.N[OH:3]
broken N1–H4, C2–O3; formed O3–H4
Ea = 252 ± 3 kJ/mol


CC[NH:2]C(N)O.F[C:1](F)=C=C=S>>CC[NH+:2](C(N)O)[C:1](F)(F)C#C[S-]
formed C1–N2
Ea = 7 ± 4 kJ/mol

CCNC(N)[OH:3].FC(F)=C=[C:1]=[S:2]>>CCNC(N)[O:3][C:1](=C=C(F)F)[SH:2]
broken O3–H4; formed C1–O3, S2–H4
Ea = 139 ± 4 kJ/mol

CCNC(N)[OH:3].FC(F)=[C:1]=[C:2]=S>>CCNC(N)[O:3][C:2](=S)[CH:1]=C(F)F
broken O3–H4; formed C1–H4, C2–O3
Ea = 173 ± 4 kJ/mol


C/C(O)=C\C[PH2:3].NCC1C[O:1][O:2]1>>C/C(O)=C\C[PH2:3]1[O:1]CC(CN)[O:2]1
broken O1–O2; formed O1–P3, O2–P3
Ea = 50 ± 4 kJ/mol


C=C1C(=N)[C@@H](C)[CH2:1][C@H:2]1[OH:3]>>C=C1C(=N)C(C)[CH:1]=[CH:2]1.[OH2:3]
broken C1–H4, C2–O3; formed O3–H4
Ea = 290 ± 3 kJ/mol

C=C1C(=[NH:1])[C@@H:2](C)C[C@H]1O>>C=C1C([NH2:1])=[C:2](C)CC1O
broken C2–H3; formed N1–H3
Ea = 332 ± 3 kJ/mol

C=[C:1]1C(=N)[C@@H](C)C[C@H:2]1[OH:3]>>C=[CH:1]C(=N)C(C)C[CH:2]=[O:3]
broken C1–C2, O3–H4; formed C1–H4
Ea = 365 ± 3 kJ/mol

C=C1C(=N)[C@@H](C)[CH2:1][C@H:2]1[OH:3]>>C=C(C(=N)C(C)[CH3:1])[CH:2]=[O:3]
broken C1–C2, O3–H4; formed C1–H4
Ea = 367 ± 3 kJ/mol

C=[C:1]1[C@H](O)C[C@H](C)[C:2]1=[NH:3]>>C=[CH:1][C@H](O)C[C@H](C)[C:2]#[N:3]
broken C1–C2, N3–H4; formed C1–H4
Ea = 409 ± 3 kJ/mol


OCC#C[CH:2]([CH3:1])[OH:3]>>OCC#C[CH:2]=[CH2:1].[OH2:3]
broken C1–H4, C2–O3; formed O3–H4
Ea = 294 ± 1 kJ/mol

C[CH:1](C#C[CH2:3]O)[OH:2]>>C[CH:1]=C=C=[CH:3]O.[OH2:2]
broken C1–O2, C3–H4; formed O2–H4
Ea = 297 ± 1 kJ/mol

CC([OH:1])[C:2]#[C:3]CO>>CC1[O:1]/[C:2]1=[CH:3]/CO
broken O1–H4; formed O1–C2, C3–H4
Ea = 328 ± 1 kJ/mol

C[CH:1]([OH:2])[C:3]#CCO>>C[CH:1]=[O:2].OCC#[CH:3]
broken C1–C3, O2–H4; formed C3–H4
Ea = 329 ± 1 kJ/mol

CC(O)[C:1]#[C:2]C[OH:3]>>CC(O)/[CH:1]=[C:2]1\C[O:3]1
broken O3–H4; formed C1–H4, C2–O3
Ea = 333 ± 1 kJ/mol

OCC#C[CH:2]([CH3:1])[OH:3]>>OCC#C[CH:2]=[O:3].[CH4:1]
broken C1–C2, O3–H4; formed C1–H4
Ea = 391 ± 1 kJ/mol


N/[CH:1]=[C:2](\F)[C:3](CS)=[C:4]=O>>N[C@H:1]1[C@@:2]2(F)[C@:3]1(CS)[C:4]2=O
formed C1–C3, C2–C4
Ea = 194 ± 3 kJ/mol

N/C=C(\F)[C:1](=C=O)C[SH:2]>>N/C=C(\F)[CH:1](C#[O+])C[S-:2]
broken S2–H3; formed C1–H3
Ea = 202 ± 3 kJ/mol

N/[CH:1]=C(\F)[C:2](=C=O)[CH2:3][SH:4]>>N[CH2:1]C(F)=[C:2]=C=O.[CH2:3]=[S:4]
The text goes on here.

I have been a diabetic since I was 10 (type I diabetes is different than type II) and actually eat really healthy. Growing up, I was always thin, it's these darn pregnancies! (which are totally worth it) I don't eat inbetween meals (at all) and I don't drink sugar drinks or juice. I REALLY need to exercise!!

I am always trying to count points although I am not in Weight Watchers, I know the diet and the point system. I am writing it down though again. (since last Thursday)

Oh, gosh, I've already said way too much on my first visit here!
I should try to save more for other posts, huh?

Well, thank you for starting this blog, I will be a regular!

[a data listing, not part of this article]
Calculated relative energies of isomers, kcal/mol (gas phase, electronic energies; best shapes found; machine-learned potential, ±0.4 kcal/mol)

CCC(C)OC/N=C\O  0.0
CCC(C)O/C=N/CO  0.7
C=N[C@H](O)O[C@H](C)CC  6.9

CC(F)=C=CBr  0.0
C#CC(C)(F)Br  1.0
CC(Br)=C=CF  1.6
C#CC(F)CBr  2.4
CC1(F)C=C1Br  11.6


Computed reactions, easiest found (gas phase, electronic energies; products apart; from a machine-learned potential)

Reactions of N=NCC(Cl)C=S
  N#[N+]CC(Cl)C[S-]   Ea = 92 ± 2 kJ/mol; ΔE = 77 ± 9 kJ/mol
  C=NNS/C=C/Cl   Ea = 143 ± 2 kJ/mol; ΔE = 31 ± 2 kJ/mol
  CC(Cl)C=S.N#N   Ea = 219 ± 9 kJ/mol; ΔE = -237 ± 2 kJ/mol
  Cl.N=N/C=C/C=S   Ea = 261 ± 2 kJ/mol; ΔE = 38 ± 2 kJ/mol
  N=NC/C(Cl)=C\S   Ea = 263 ± 2 kJ/mol; ΔE = -3 ± 2 kJ/mol

I DO have a question, How does a person get to the point where she feels sexy (for her husband) when she is overweight? I know if I were thinner, that would change and it's hard to accept my body image in that manner.

Cathy Adamkiewicz said...

Jamie, Thank you so much for visiting! You have great insights and things to share, so I do hope you'll return!
Great question about feeling sexy for the husbands...something to think about.
I somehow think the key is to begin feeling sexy and beautiful for YOU. Because the real truth is our husbands do indeed think we are beautiful..(I'm serious, just ask him!) We women tend to put much more emphasis on our "flaws" than our husbands do.
They really do love us as we are -- and we should too!
Here's to working on this together!